Up until now they had just been talking about me like I wasn’t even there, but now Moncrieff focused his beady blue eyes on me.

“Well, girl! What have you got to say for yourself?” he demanded. “What happened to you in that house? Did you let some strange man put his cock in your pussy? The pussy you’re supposed to be saving for me?”

I would normally have been cowed by the way he was looming over me and half-shouting. (I learned later that this was his normal tone of voice—he was going deaf but didn’t want to admit it.) But after going through such a stressful couple of days, I was too tired to be careful about what I said.

“Are you asking me if I was raped?” I demanded bluntly.

“I’m asking if you let some other man use my pussy,” he snapped back.

“Your pussy?” I looked at him incredulously. “Are you serious?”

“Of course, I’m serious! Your body belongs to me now and you might as well get used to it!”

His words made me angry.

“We’re not married, er, Joined yet,” I pointed out. “You don’t own me.” I didn’t like the idea of losing my bodily autonomy to this nasty old man. In fact, I didn’t like anything about him.

But I should have been more careful with my words. Suddenly his big-knuckled hand flew out and backhanded me hard. I fell to the floor, clutching my hurt cheek which felt bruised and tender.

“I own you and I’ll do whatever the hell I want with you. Now answer me, girl!” he roared, looming over me. “Did you give away your treasure?”

“My what?” I shook my head, not comprehending.

The piece is interrupted here by calculated results:
<<<
Computed reactions and their energies (electronic energies, gas phase; closed-shell steps only; ±0.03 eV)

# C[C@H]1SC(F)(F)N2C[C@H]12

| product | reaction energy (eV) | kind |
|---|---|---|
| CC1SC(F)(F)[NH+]2[CH-]C12 | 2.50 | [1,2] hydrogen shift |
>>>

“Your virginity!” Moncrieff roared in my face.

I scrambled to my feet, wrapping my arms around myself protectively as I backed away from him.

“No,” I said flatly, lying with a straight face. “No, my brothers protected me. They…they kept me safe from Don Diego’s men.”

Moncrieff narrowed his eyes and studied me, as if trying to see if I was lying.

“Well, Garen will be back soon and then we’ll see,” he snapped at last. “Crenshella!” he bellowed and a little old lady with a wrinkled face and bright, raisin eyes appeared seemingly from nowhere.

“Yes, Master Moncrieff?” she said, bobbing a little curtsy.

“This is my latest bride. Put her in the usual room,” Moncrieff said. “Garen will be coming to check her soon so be certain she’s ready.”

“Yes, Master Moncrieff,” the old lady said again. Then she took me by the arm and said, “Come on, dearie—let me show you to your room.”

I went with her, still rubbing my cheek and wondering what in the world Moncrieff had meant when he said I was his “latest bride.” I thought about asking the older woman who was guiding me, but I wasn’t sure if she would answer.

She led me to a room on the second floor of the mansion and I saw that it looked like a princess room you might give a little girl. There was a four-poster bed with a pink and white coverlet and a lace canopy and a window seat with a pink cushion on it. On one wall was a bookcase filled with childhood classics like The Big Book of FairyTales and the complete Anne of Green Gables series.

“There now—isn’t this a nice room?” Crenshella said to me as she showed me around the pink and white interior. “It has everything a young girl like you could need.”

“I’m not that young—I’m eighteen,” I pointed out. The room seemed like it was meant for someone much younger than me.

“Oh really? Well then, you’ll be one of the Master’s older brides then,” she said, smiling.

“Wait…what?” I looked at her uncertainly. “What does that mean? Are there other brides here?” I looked around, wondering if Moncrieff had some kind of a harem situation going on.

“Oh my, no!” Crenshella tittered at the idea of there being more wives. “The Master only has one bride at a time. It’s just that none of the others could give him a living heir. I know he’s hoping you can do better—what with your Royal Were DNA,” she added.

“None of the others? How many were there?” I asked.

“Oh, let me see…there was Drusilla, and then Madison—she was a headstrong one, she certainly was. And then Bethany and Becky—I get those two mixed up because they both had B names, you know. And then, right before you, there was Kathy. Such a sweet little thing! It was so sad when she died trying to give the Master his heir—and her baby died with her.” She pulled a tissue out of her sleeve and used it to blot her eyes.

“What happened to the other ones? The ones that didn’t die?” I demanded. Was Moncrieff marrying and divorcing wives all the time because he couldn’t get them pregnant or what?